Abstract:We present a new approach for learning Mobile Realistic Fullbody (MoRF) avatars. MoRF avatars can be rendered in real-time on mobile phones, have high realism, and can be learned from monocular videos. As in previous works, we use a combination of neural textures and the mesh-based body geometry modeling SMPL-X. We improve on prior work, by learning per-frame warping fields in the neural texture space, allowing to better align the training signal between different frames. We also apply existing SMPL-X fitting procedure refinements for videos to improve overall avatar quality. In the comparisons to other monocular video-based avatar systems, MoRF avatars achieve higher image sharpness and temporal consistency. Participants of our user study also preferred avatars generated by MoRF.
Pasted in at this point: numbers from a calculation
Calculated reaction energies (electronic energies, gas phase; products apart; closed-shell steps only; ±0.02 eV)

N=C1OCSC1=S

| product | reaction energy (eV) |
|---|---|
| C=O.[NH+]#CC(=S)[S-] | 2.42 |
| C=S.N=C([O-])C#[S+] | 3.18 |
| N=c1oc[s+][c-]1S | 1.28 |
| Nc1oc[s+]c1[S-] | 0.77 |
Abstract:We propose a new approach to human clothing modeling based on point clouds. Within this approach, we learn a deep model that can predict point clouds of various outfits, for various human poses and for various human body shapes. Notably, outfits of various types and topologies can be handled by the same model. Using the learned model, we can infer geometry of new outfits from as little as a singe image, and perform outfit retargeting to new bodies in new poses. We complement our geometric model with appearance modeling that uses the point cloud geometry as a geometric scaffolding, and employs neural point-based graphics to capture outfit appearance from videos and to re-render the captured outfits. We validate both geometric modeling and appearance modeling aspects of the proposed approach against recently proposed methods, and establish the viability of point-based clothing modeling.
Abstract:We propose a new type of full-body human avatars, which combines parametric mesh-based body model with a neural texture. We show that with the help of neural textures, such avatars can successfully model clothing and hair, which usually poses a problem for mesh-based approaches. We also show how these avatars can be created from multiple frames of a video using backpropagation. We then propose a generative model for such avatars that can be trained from datasets of images and videos of people. The generative model allows us to sample random avatars as well as to create dressed avatars of people from one or few images. The code for the project is available at saic-violet.github.io/style-people.
Abstract:We present ZoomTouch - a breakthrough technology for multi-user control of robot from Zoom in real-time by DNN-based gesture recognition. The users from digital world can have a video conferencing and manipulate the robot to make the dexterous manipulations with tangible objects. As the scenario, we proposed the remote COVID-19 test Laboratory to considerably reduce the time to receive the data and substitute medical assistant working in protective gear in close proximity with infected cells. The proposed technology suggests a new type of reality, where multi-users can jointly interact with remote object, e.g. make a new building design, joint cooking in robotic kitchen, etc, and discuss/modify the results at the same time.